~~~
Calculated reactions, lowest barriers found (gas phase, no zero-point energy; relative to separate molecules; products apart, ions in contact; closed-shell steps only)

reactant: C#CC=[N+]=[N-]
product: C#CC1N=N1
barrier: 41.8 ± 2.1 kcal/mol
reaction energy: +10.8 ± 0.4 kcal/mol

reactant: C#CC=[N+]=[N-]
product: C1=CN=NC=1
barrier: 61.2 ± 2.0 kcal/mol
reaction energy: +43.4 ± 2.0 kcal/mol


reactant: CC(=O)[C@@H](O)C[C@@H](C)N
product: C[C@@H](N)CC(=O)[C@@H](C)O
barrier: 46.0 ± 0.6 kcal/mol
reaction energy: +1.6 ± 0.6 kcal/mol

reactant: CC(=O)[C@@H](O)C[C@@H](C)N
product: C[C@@H](N)C[C@@H]1O[C@@]1(C)O
barrier: 60.7 ± 0.6 kcal/mol
reaction energy: +20.5 ± 0.6 kcal/mol

reactant: CC(=O)[C@@H](O)C[C@@H](C)N
product: C=CCC(O)C(C)=O.N
barrier: 78.1 ± 0.6 kcal/mol
reaction energy: +18.0 ± 0.6 kcal/mol

reactant: CC(=O)[C@@H](O)C[C@@H](C)N
product: CC(=O)/C=C\C(C)N.O
barrier: 78.9 ± 0.6 kcal/mol
reaction energy: +16.2 ± 0.6 kcal/mol

reactant: CC(=O)[C@@H](O)C[C@@H](C)N
product: C.CC(N)CC(O)=C=O
barrier: 85.4 ± 0.6 kcal/mol
reaction energy: +37.3 ± 0.6 kcal/mol

reactant: CC(=O)[C@@H](O)C[C@@H](C)N
product: CC(=O)C=O.CC(C)N
barrier: 87.4 ± 0.6 kcal/mol
reaction energy: +21.4 ± 0.6 kcal/mol

reactant: CC(=O)[C@@H](O)C[C@@H](C)N
product: CC(=O)NC(C)CCO
barrier: 91.7 ± 0.6 kcal/mol
reaction energy: -10.7 ± 0.6 kcal/mol

reactant: CC(=O)[C@@H](O)C[C@@H](C)N
product: CC(N)CC=O.CC=O
barrier: 97.6 ± 0.6 kcal/mol
reaction energy: +22.9 ± 0.6 kcal/mol

reactant: CC(=O)[C@@H](O)C[C@@H](C)N
product: CC(=O)C(C)O.CC=N
barrier: 105.9 ± 0.6 kcal/mol
reaction energy: +19.3 ± 0.6 kcal/mol


reactant: C/N=C1\N[C@@H](C)[Si@H](C)C=C1N
product: C.C/N=C1\N=C[SiH](C)C=C1N
barrier: 81.6 ± 2.1 kcal/mol
reaction energy: +21.8 ± 0.8 kcal/mol


reactant: C=NC/N=C/SN
product: C=NC.N#CSN
barrier: 44.1 ± 0.5 kcal/mol
reaction energy: +8.4 ± 0.5 kcal/mol

reactant: C=NC/N=C/SN
product: C#N.C=NCSN
barrier: 50.2 ± 0.5 kcal/mol
reaction energy: +9.2 ± 0.5 kcal/mol

reactant: C=NC/N=C/SN
product: C#N.C=[N+]=C.N[S-]
barrier: 71.7 ± 2.1 kcal/mol
reaction energy: +49.1 ± 2.1 kcal/mol

reactant: C=NC/N=C/SN
product: C=N[CH-]/[NH+]=C/SN
barrier: 73.1 ± 0.5 kcal/mol
reaction energy: +23.9 ± 0.5 kcal/mol

reactant: C=NC/N=C/SN
product: C#[N+]CN=C.N[S-]
barrier: 75.6 ± 2.1 kcal/mol
reaction energy: +67.6 ± 2.1 kcal/mol

reactant: C=NC/N=C/SN
product: C=NC/N=C/[SH]=N
barrier: 83.3 ± 0.5 kcal/mol
reaction energy: +45.8 ± 0.5 kcal/mol

reactant: C=NC/N=C/SN
product: NSC1=NCNC1
barrier: 84.5 ± 0.5 kcal/mol
reaction energy: -19.3 ± 0.5 kcal/mol


reactant: CC(C)C=[N+]=[N-].CN(C)C
product: CC(C)[CH-][N+](C)(C)C.N#N
barrier: 29.7 ± 0.7 kcal/mol
reaction energy: +4.2 ± 0.8 kcal/mol

reactant: CC(C)C=[N+]=[N-].CN(C)C
product: CC(C)C(CN(C)C)[NH+]=[N-]
barrier: 78.3 ± 2.1 kcal/mol
reaction energy: +4.1 ± 0.7 kcal/mol


reactant: C=[N+]=[N-].CCO
product: N#N.[CH2-][OH+]CC
barrier: 29.4 ± 0.4 kcal/mol
reaction energy: +22.0 ± 0.4 kcal/mol

reactant: C=[N+]=[N-].CCO
product: C=NNC(C)O
barrier: 49.6 ± 0.4 kcal/mol
reaction energy: -24.4 ± 0.4 kcal/mol

reactant: C=[N+]=[N-].CCO
product: C=NNCCO
barrier: 59.5 ± 0.4 kcal/mol
reaction energy: -16.0 ± 0.4 kcal/mol


reactant: C=P(C)(C)C.[N-]=[N+]=CCC(=O)O
product: CP1(C)(C)CN=NC1CC(=O)O
barrier: 13.5 ± 0.8 kcal/mol
reaction energy: -13.4 ± 0.9 kcal/mol


reactant: COC(N)C(=O)/C=C/SC
product: CO.CS/C=C/C(=O)C=N
barrier: 57.6 ± 0.7 kcal/mol
reaction energy: +15.9 ± 0.7 kcal/mol

reactant: COC(N)C(=O)/C=C/SC
product: CO[C@@H]1N[C@]1(O)/C=C/SC
~~~

Write out the line above that has "product: C[C@@H](N)CC(=O)[C@@".

product: C[C@@H](N)CC(=O)[C@@H](C)O

I did a great in depth interview with Terrance Zdunich in 2011 and we talked about a lot of stuff, from his breakthrough “Repo the Genetic Opera” to his independent comic book series “The Molting.”
Here is that interview.
Shawn Lealos: Thanks for taking the time to talk with us. If you don’t mind, we can start off with “Repo.”
Terrance Zdunich: Of course, “Repo” is my gateway drug, typically.
Shawn Lealos: It started out as a one-act stage show with you and Darren Smith. Talk about the two of you creating it at the very beginning?
Terrance Zdunich: The funny thing is, I’m not really even sure, when we started, that a stage show was even in the script. Darren and I both are musicians and when we met each other, we were both frustrated musicians. We both have a thorough background of playing in bands and doing the more typical rock and roll approach about going on and playing, building up a fan base and so on and so forth. We were both frustrated with our experiences and wanted to do something very different. Creatively, we weren’t trying to fit the mold.
We talked a lot about movie scores and the notion that music could not only be a three-minute song but be part of a bigger story, a bigger world, a bigger experience. We started, basically, writing short stories put to music so it was more like performance art than theater. It was the two of us doing this in places that we had no business doing something like this, like a typical rock club. We would be squeezed between some folk singer and some speed metal band and we’d be doing this wacky, quasi-theatrical thing.
Shawn Lealos: It has become a cult phenomenon with a Rocky Horror Picture Show style fan base to it. How surprising is it when you go to shows and conventions and people show up dressed as characters that you created?
Terrance Zdunich: It is completely surreal because frequently I will see people coming up dressed as the character that I played, a character I was doing ten years ago in clubs that no one cared about. It is weird that it has become almost normal now when I go out to expect to see people donning Repo costumes. It is always surreal and always flattering and I think, as an artist, which is primarily how I identify myself, it is really the pinnacle to have people, mainly strangers, motivated by my art work and motivated to the point where they are inspired to create themselves, whether it is a costume or a theatrical reenactment or performing the songs live. I think, as an artist, it is a huge achievement and one that I hope I can top.
Shawn Lealos: Was the Graverobber a character you created personally for the story?
Terrance Zdunich: I did and, in fact, the original ten minute opera that eventually grew into “Repo” was one of those short stories with the music that Darren Smith and I played together way back in the day. The one that grew into “Repo” was born out of the idea of this Graverobber, acting as a narrator, basically was hiding in the dark and shadow and outside of the law, able to observe the actions of everyone in society, from the elite down to the bottom, and comment on them. I think that initial idea of how the underbelly of society actually comments on it really stayed true from day one and the Graverobber is that character I birthed.
Shawn Lealos: It seems to me that the way you play the Graverobber in the movie blends in well with your motif of cockroaches. It seems like you brought some of the traits of the cockroaches into the character of the Graverobber. Did you think about that when creating the character?
Terrance Zdunich: I didn’t. It’s funny because it is so on-the-nose when you bring it up. I sort of adopted the cockroach as a motif as an artist after “Repo.” I was working on a piece at the time that involved bugs and I was wondering what my work was really about as a whole, not just “Repo” or my comic, “The Molting.” I liked this idea that something that was dark, that’s in the shadows a bit, but is tenacious and misunderstood like the cockroach, is a great icon for that. I sort of adopted it and then, after the fact, realized I was really on the money. That is exactly what Graverobber is and I suspect that sort of personality fits into all the characters that I sort of adopt.
Shawn Lealos: Before Repo, you worked in Hollywood. How did working in that environment as an artist-for-hire help you when it came to making your own projects?
Terrance Zdunich: In ten years as working, in my case, as a storyboard artist, you get pretty good with drafting skills and you get really good at telling a story with visuals. When we were doing “Repo,” for an example, I created scores of sketchbooks and storyboards of what I thought the world should look like. I handed it over to the production designer on the movie and said “this is just food for thought because I want you to bring your own take on the world and hopefully do better than anything I could do.” It was cool to see how they showed a real reverence to those drawings in concept. The comic book sequences that exist in the film that stitches parts of the story are actually my drawings. My years of storyboarding suddenly paid off in that. It wasn’t something I was originally going to do. It was actually like something that came out of necessity for the film because we didn’t have the budget. It was one of those things like, “does anyone know anyone who can draw?” I was sort of like, “uhh, I think I can do this.” And I’m glad it happened because the drawings for “Repo,” I think, are some of my best work. They were really done in such a rushed and pressure filled environment. I think my years of storyboarding allowed me to get through that and, not only get through it, but do some good work. It all ties together and now I am entering into comic books so I assume I am a visual storyteller at heart.

Shawn Lealos: Comicpalooza is coming up at the end of this month and you are going to be there promoting your comic book, The Molting. Ain’t it Cool News compared your stories to David Lynch. The review I read on Ain’t it Cool said like David Lynch, you find horrors in the banalities of life. How would you describe The Molting?
Terrance Zdunich – I think Ain’t it Cool summed it up pretty well. I think I have been sort of surprised to hear the work so frequently referred to as horror because I never saw it as a horror piece although there are definitely horror elements. Basically, it is a portrait of a dysfunctional American family and, as such, the story explores the good, the bad and the ugly of at least a portion of life, living in a poor city in America.
I’m following this family and they are all dysfunctional in their own ways but they are trying to figure out how to best achieve their version of the American dream. It’s gritty and realistic but, at the same time, it has over-the-top comic book elements. We talked about the cockroach earlier and cockroaches in The Molting act almost like a Greek chorus. They infest the walls, the house and this family and we, the viewer, get to see the behavior of the cockroaches, in many ways, mirrors the behavior of the family as they try to live and survive.
I find it hard to pitch my own work. I will say that it is a labor of love. I have been working on it for almost three years now, kind of around the clock. It is a huge endeavor and is totally independently done. I really think it is unlike almost anything in comics right now. I’m proud of it and I hope people will check it out.
Shawn Lealos: You mentioned how expensive it is to produce it. I went around to comic book stores here in Oklahoma and no one had ever heard of it. How hard is it to produce a comic book independently where you only have yourself and, so far, all positive reviews to promote it. It still seems to be slow selling and must be discouraging at times to keep going.
Terrance Zdunich – It really is but, at the same time, that is the nature of being an independent artist. You do it because you have to do it and not because it is financially lucrative. Foolishly, when I embarked on this endeavor, after working on Repo for so long and the studio politics of getting it made, I really wanted to do something on my own terms. Most importantly, I didn’t want to have to wait for permission. There is something about all the work that goes into trying to sell your art that, in many ways, you lose sight of why you are creating in the first place. At the time, I said I can’t afford to make a movie on my own but maybe I can figure out how to finance a comic book on my own. I kind of dove in and figured it out as I went on.
The reality is that the only way to get The Molting right now is to get it online. You can order hard copies through themoltingcomic.com and eventually you will see it in stores but I am doing it on such a limited printing that, at this point, shy of seeking out a major distributor, I think this is kind of the only way to do it. It has been growing and, like you said, the reviews have been great and the word of mouth has been pretty good. It is just trying to thrive in a market that is (1) changing and (2) being the independent guy trying to do it on your own terms. I hope people will check it out but it is really a labor of love and it takes a lot of money to make it and it takes a lot of time. Thanks for spreading the word about it.
Shawn Lealos: Have you considered possibly an E-book style where people can purchase it and read it online or is that not something you are interested in at this time?
Terrance Zdunich – Maybe eventually. I have to say that one of the reasons I decided to dedicate what will probably be five years of my life on this thing is I really like comic books. I like holding them. I like turning the pages. I like the mechanics of designing the page. I feel that creating something for the web is a different beast. Maybe at some point I will embrace it and go that route but right now I like the fact that it is a book and it is precious even though it is causing me a little bit more headaches because it would be easier to just put it online. I think it would just decrease the value of it. For right now, I like the fact that you can just sit down and flip through The Molting.
Shawn Lealos: I agree with that completely. I assume writing The Molting is taking up most of your time right now but do you have any other projects in the pipeline?
Terrance Zdunich – There are two things and they are both slightly speculative right now so I hesitate to talk too much. One I think is going to be something Repo fans in particular really will enjoy. For the last six months, I have been working with Darren Lynn Bousman, the director of Repo, on a film project, or at least the preparation for a film project. It is looking pretty positive that it might get the green light.
The reason I said Repo fans will like it is there is definitely a lot of the elements from Repo in this including music and wacky costumes and characters. Stay tuned for that. The best way to keep in touch with what I am doing is actually through my blog that I regularly update which is my name, terrancezdunich.com/blog.
The other thing, which is more subversive, is I have an idea for an illustrated porno coffee table book. It is based on a short story I wrote some time ago. It is just exploring what it is I like as an artist and why I got into things in the first place. I think with Repo, the reason I gravitate to it and stuck with it for so long is it had these elements I liked since I first started liking things. That was rock music and dark subject matter and hot girls.
So, with the porno coffee table book, I was thinking, you know, this is something I would like. It is personal but it is also sexy and thought provoking and, of course, dark. It is really something maybe I shouldn’t do…
Shawn Lealos: Which makes you want to do it more.
Terrance Zdunich – Yes! Plus, I think it is something that’s really of merit. So, it is something I have written and is on the backburner. But I think that is the type of thing that would need to be done really correctly and definitely exist as a coffee table book so that, when your family comes over and they see it sitting on the coffee table, they are grossly offended.
Shawn Lealos: Thanks for taking the time to talk to me. I look forward to seeing you when I come out to Comicpalooza because I will be down there the entire weekend for that.
Terrance Zdunich – Oh, good! Please come by and say hi. It’s been great talking to you and I’ll see you in a couple of weeks.
If you are interested in helping Terrance Zdunich with his passion project, The Molting, there is an easy way and it is even better for fans of Repo: The Genetic Opera.
As Terrance said, this project is an expensive endeavor and sales are slow going thanks to the independent nature of his comic book. Well, Terrance Zdunich, has released never-before-sold movie artwork from the cult hit in his new and improved online store! The now phone-friendly store lists seven one-of-a-kind original pieces matted, signed and framed as well as an assortment of rare art prints.
Terrance Zdunich is selling rare pieces of artwork with some images dating back to the 2006 short-film used to secure the funding for the full-length feature. In addition to the new items available for purchase, Zdunich has also slashed prices on his indy comic book series The Molting. The first four chapters are now bundled for $19.99 for a limited time only!
Visit TerranceZdunich.com/store to see the artwork that is for sale and purchase The Molting.